**Material**
'''
Calculated reactions and barriers (gas phase, no zero-point energy; closed-shell steps only; from a machine-learned potential)

N[C@@H:2]1C(=[CH2:1])[C@H:3]1[OH:4]>>N/[CH:2]=C(/[CH3:1])[CH:3]=[O:4]
broken C2–C3, O4–H5; formed C1–H5
Ea = 23.0 ± 2.1 kcal/mol; ΔE -46.5 ± 0.4 kcal/mol

C=C1[C@H:1](N)[C@H:2]1[OH:3]>>C=C([CH2:1]N)[CH:2]=[O:3]
broken C1–C2, O3–H4; formed C1–H4
Ea = 32.5 ± 2.1 kcal/mol; ΔE -34.1 ± 0.4 kcal/mol

C=C1[C@H:1]([NH2:2])[C@H:3]1O>>C=C([CH:1]=[NH:2])[CH2:3]O
broken C1–C3, N2–H4; formed C3–H4
Ea = 52.5 ± 0.5 kcal/mol; ΔE -30.5 ± 0.4 kcal/mol

F[SiH]1[CH2:1][CH2:2][CH2:3]1>>F[SiH]([CH:1]=[CH2:2])[CH3:3]
broken C1–H4, C2–C3; formed C3–H4
Ea = 76.0 ± 2.0 kcal/mol; ΔE -5.1 ± 0.3 kcal/mol

F[SiH:1]1[CH2:2]C[CH2:3]1>>F/[SiH:1]=[CH:2]\C[CH3:3]
broken Si1–C3, C2–H4; formed C3–H4
Ea = 90.6 ± 0.3 kcal/mol; ΔE +30.4 ± 0.3 kcal/mol
'''

**Request**
Count the lines further up that hold "machine-learned".

**Reply**
1

Last week the Supreme Court ruled unanimously in favor of our electronic privacy, ushering a key portion of the relevant law into the digital age. Thanks to the ruling in Riley, when police arrest someone, officers must now secure a warrant before rifling through the contents of the arrestee’s cell phone. The ruling will have an immediate and profound impact on the privacy rights of the approximately twelve million people arrested in the United States each year.
If warrants are needed to search cell phones, shouldn’t they also be required before officers can get info from your phone company?
Yes, and federal courts are beginning to address that issue, too, though in a piecemeal fashion. Earlier last month, the Eleventh Circuit Court of Appeals found that police must obtain a warrant before asking our cell phone companies for details about where we’ve been, called cell site location information. The court ruled that even one piece of location data can tell the government a lot about our private lives, and therefore should be protected unless law enforcement can show probable cause to believe the information will return evidence of a crime.
So the courts have been moving the ball in the right direction on electronic privacy, but major gaps remain. The judicial branch can’t be the only part of government to advance 21st century privacy law.
Thankfully, it appears that the Massachusetts state legislature’s Judiciary Committee agrees. This week, that important committee moved forward legislation known as the Electronic Privacy Act, giving it a favorable report. (At the same time, the committee tabled Attorney General Martha Coakley's troubling proposal to expand the wiretap statute.)
The Electronic Privacy Act, like the Supreme Court’s decision in Riley, applies centuries old legal precedent to new technologies. The bill requires that law enforcement obtain warrants based on probable cause before accessing our personal electronic information held by phone and internet service providers – before reading our emails and texts, sorting through information about us stored in the cloud, or tracking our physical locations through our personal devices.
If a file stored in your desk at home is protected by a warrant, the files you store in your Dropbox folders online should have that same protection. The Electronic Privacy Act recognizes that the law is obsolete, and that we need to reform our statutes in order to ensure that technology doesn’t fundamentally change the character of our open society. (Congress is slowly moving to update federal electronic communications privacy law, but we can't wait.)
The Supreme Court was correct when it articulated in its past three, unanimous decisions to update electronic privacy law that new technologies shouldn’t change the basic balance of power between the government and the people. As Justice Roberts wrote in Riley,
Modern cell phones are not just another technological convenience. The fact that technology now allows an individual to carry [huge quantities of personal] information in his hand does not make the information any less worthy of the protection for which the founders fought. Our answer to the question of what police must do before searching a cell phone seized incident to an arrest is accordingly simple – get a warrant.
The leadership of the Massachusetts legislature should heed that call, and quickly move to pass the Electronic Privacy Act. Cell phones have been in widespread use for about fifteen years in the United States, but the highest court in the land only last week moved to protect their contents from warrantless police spying. We can’t wait another fifteen years for each of these related issues to make their way through the court system.
Senator Spilka’s bill is a comprehensive fix to huge gaps in obsolete privacy law—gaps that expose all of us to invasive, warrantless police fishing expeditions. If police need to invade our privacy, they should do what they’ve long done, and what Justice Roberts and the Supreme Court have advised with respect to cell phone searches incident to arrest: Get a warrant.
The highest court in the land has issued a very clear ruling about the shape of electronic privacy law to come. Massachusetts legislators: Now’s your opportunity to make history by beating the judiciary to the punch.
Massachusetts residents: Take action now! Call your state senator and Senate president Therese Murray. Tell them you want your privacy, and to quickly pass the Electronic Privacy Act! Like the Supreme Court said, if police want to spy on us, they should get a warrant!